'''
Loss of hydrogen, calculated (gas phase, electronic energies; products apart, ions in contact; closed-shell steps only; from a machine-learned potential)

(barrier, reaction energy; kcal/mol)
- [BH3-]/[O+]=C(\C)CC=C → BOC(=C)CC=C.[H][H]: 28.4 ± 0.5, 2.0 ± 0.5
- CC(N)([SiH3])CCN → CC1(N)CCN[SiH2]1.[H][H]: 49.2 ± 0.5, -0.9 ± 0.5
- N=CC(=O)[SiH2]CO → N=CC(=O)[SiH]1CO1.[H][H]: 63.5 ± 0.5, 24.6 ± 0.5
- CC(=O)CC(O)[SiH3] → CC(=O)CC1O[SiH2]1.[H][H]: 66.7 ± 0.5, 23.8 ± 0.5
- C=[O+]CBr → BrC1=[O+]C1.[H][H]: 74.4 ± 0.3, 46.6 ± 0.3
- CCCCCC(O)O → CCCCCC(=O)O.[H][H]: 81.8 ± 0.4, 7.9 ± 0.3
- NCCNP → NC1CNP1.[H][H]: 95.7 ± 0.3, 32.2 ± 0.3
- O=CCC(=O)CCO → O=CCC(=O)CC=O.[H][H]: 95.7 ± 0.3, 27.3 ± 0.3
- CC(=O)CC(O)C(F)(F)F → CC(=O)CC(=O)C(F)(F)F.[H][H]: 97.8 ± 0.7, 33.0 ± 0.7
- CCB(N)O → CC1OB1N.[H][H]: 113.0 ± 0.4, 63.8 ± 0.4
'''

Copy the lines before this from the one with "CC1OB1N.[H][H]: 113.0" on.

- CCB(N)O → CC1OB1N.[H][H]: 113.0 ± 0.4, 63.8 ± 0.4

A 4-year-old who had cystic fibrosis was able to replace her lungs via surgery thanks to the donation of another family.
COVINGTON, La. — Doctors, nurses, and other members of the medical team clapped and waved at 4-year-old Ava Thomas last Monday as she was rolled down the hospital hallway.
“She’s waited a long time and at that moment she knew she was getting her new lungs,” John Thomas, Ava’s dad said.
Ava has cystic fibrosis. It’s a rare genetic disorder that causes thick and sticky mucus which blocks airways, damaging your lungs. With proper precautions, Ava has remained healthy and out of the ER until April.
“We will never have an answer to why she got so sick so quickly,” Thomas said.
Thomas said his daughter developed double pneumonia and her lungs couldn’t take it.
She was put on ECMO and began the long wait for new lungs. The family from Covington went to Texas Children’s Hospital in Houston where they waited on a transplant list until the news came one week ago.
“All the doctors came in and said, ‘can we take the parents to the conference room?’ and my heart dropped,” Thomas recalled. “Not really having good thoughts at the moment, sat us down and they told us we had an offer and it was a match and that we would expect her to go into surgery Monday morning.”
They then shared the news with their bright and tough daughter.
“We said, ‘you’re finally getting your new lungs,’ and she called them ‘cuties,’ that’s what she named her lungs, cuties. She was scared, but she was happy because she knew when this happens, it’s one step closer to home,” Thomas said.
The parade down the hallway led to a 12-hour surgery on November 28 which was a success.
“This is her chance. This is definitely her chance,” Thomas said.
For Ava to receive the lungs another young person around her size had to lose their life to donate them. That family gave the Thomases the most selfless gift.
“I would thank them first, of course,” Thomas said. “The donor’s family, of course, is going through a tough time right now.”
The family has remained anonymous so far.
“I hope the family finds peace knowing they saved multiple kids’ lives and their kid will live on, just in a different way,” Thomas said.
The Thomases have openly shared Ava’s story hoping to raise awareness about organ donation and cystic fibrosis. It’s a cause the family of Saints fans learned they share with Saints player Jarvis Landry whose cleats for a cause were shared two days ago by the New Orleans Saints on social media.
“The color of his cleats is dedicated to CF and it just, it lit a fire in me, like he’s got to know about his smallest Saints fan who just went a double lung transplant and made it through,” Thomas said. “This is who you’re supporting, this little girl, this is what you stand for.”
The small Saints fan has fans of her own who recently heard about her Amazon Christmas wish list.
“Day before yesterday we got a phone call from the mail room in the hospital, ‘Mr. Thomas, we have 60 packages for Ava,’” Thomas said.
For the first time in months, Ava is no longer on ECMO which caused her to swell and Thomas sees his little girl now resting and recovering from her tough battle.
“We can actually see our kid again. Swelling went down,” he said. “She looks like our Ava.”
Ava will have to stay in the hospital for another three or four months until she can return home to Covington. Her family hopes to then once again see her start living life again.
“To return to her normal spunky self,” Thomas said.